Leadership for change. Virtual environments. Real accomplishment.

Dean Emihovich

Dean Catherine Emihovich


November 14, 2007

Next comes calculated results. The text continues afterwards.
+++
[R]C1=CC(F)C1 (ring opening): calculated barriers against R (gas phase, no zero-point energy; lowest routes found; from a machine-learned potential)

R = vinyl: C=CC1=CC(F)C1 → C=CC(=C)/C=C/F

| R | barrier (eV) | reaction energy (eV) |
|---|---|---|
| methoxycarbonyl | 1.30 ± 0.03 | -0.28 ± 0.03 |
| H | 1.33 ± 0.02 | -0.41 ± 0.02 |
| 4-fluorophenyl | 1.35 ± 0.04 | -0.15 ± 0.04 |
| 2-furyl | 1.35 ± 0.03 | -0.18 ± 0.03 |
| vinyl | 1.40 ± 0.02 | -0.13 ± 0.02 |
| hydroxy | 1.40 ± 0.02 | -0.27 ± 0.02 |
| allyl | 1.41 ± 0.03 | -0.30 ± 0.02 |

-----

Computed barriers for different R in [R]C1=CC(SC)C1 (ring opening) (gas phase, no zero-point energy; lowest routes found; ±0.6 kcal/mol)

R = 2-oxopropyl: CSC1C=C(CC(C)=O)C1 → C=C(/C=C/SC)CC(C)=O

| R | barrier (kcal/mol) | reaction energy (kcal/mol) |
|---|---|---|
| cyano | 28.1 | -11.5 |
| H | 28.8 | -13.5 |
| 2-thienyl | 29.1 | -6.7 |
| cyclopropyl | 29.2 | -9.2 |
| 2-oxopropyl | 29.9 | -11.4 |
| fluoromethyl | 30.9 | -10.3 |

-----

Isomers by computed energy, kcal/mol (gas phase, no zero-point energy; best shapes found; ±0.6 kcal/mol)

CC(C)=C/C(N)=C/CO < CC(C)=C[C@H](N)[C@H]1CO1 < CC(C)[C@H]1C(=N)[C@H]1CO
0.0, 19.3, 22.7
+++



Dean Emihovich

Catherine Emihovich

I’m pleased to announce that the Office of News and Publications has finished the 2006 – 2007 annual report for the College of Education. This new publication format highlights major college initiatives, faculty/student awards, and donor gifts in a very media-friendly and compact way. We will be distributing this report to college administrators across the country, since data for the next set of US News & World Report rankings of best graduate schools are now being compiled. While many of us may deplore this endless quest for increased rankings, we can’t afford to ignore their importance in showcasing our work and increasing student recruitment.

The overriding theme of this report is leadership for change, a necessity in a world where change is constant and institutions that don’t rapidly adapt find themselves at a serious competitive disadvantage. I have always been struck by the paradox that higher education is the place where 21st century knowledge is produced, yet the operational processes and procedures are very much rooted in an institutional structure inherited from the 19th century. The same paradox holds true at the K-12 level; we educate children to adapt to a modern global environment, yet classrooms and teaching practices are still remarkably similar to those found in schools at the beginning of this century.

What will radically change practices across the educational spectrum is the increased use of Web-based technologies to deliver high-quality instruction in multiple modes to a wide variety of learners. These changes have not been overlooked in our college: Faculty are taking a national leadership role in the field of educational technology and virtual schooling, and are pioneering innovative models of professional development through our online job-embedded master’s degree program, and the LEAD (Leadership in Educational Administration Doctorate) doctoral program. Rick Ferdig, an associate professor in the School of Teaching and Learning, recently returned from a conference sponsored by the National Council of Online Learning (NACOL) and reported that many people widely regard the University of Florida as a “virtual school powerhouse.”

Expanding our presence in this area depends critically upon having appropriate space and the most up-to-date technology. For these reasons, building the new educational technology annex to Norman Hall, which will be called the Experiential Learning Complex (ELC), is the primary goal for our UF Capital Campaign. The ELC will serve the entire campus as a place where faculty and students can experiment with virtual teaching techniques, and will provide space for fully equipped immersive classrooms and research offices where cognitive studies of the effects of technology on learning will be conducted. Students will be able to create virtual worlds in which they can test ideas and concepts, or practice tasks in a qualitatively different medium not unlike the worlds currently found in interactive games. Although educators have been slow to embrace the concept of ‘serious gaming,’ teaching today’s youth who have grown up with computers requires an entirely new approach to instruction. If we succeed in establishing this new complex, the image of schooling that has stubbornly persisted for over 100 years will be radically and fundamentally altered consistent with the way today’s students prefer to learn through media. Yesterday – the little red schoolhouse; tomorrow – the school of the mind. The educational possibilities are limited only by our imagination of the future.   

— Dean Catherine Emihovich